What is the Oklahoma Safe Driving Challenge?

Oklahoma Safe Driving Challenge is a simple idea - increasing student-led traffic safety activities reduces traffic crashes. Peers talking to peers works! This program is modeled after the National Highway Traffic Safety Association (NHTSA) best practices Peer to Peer Teen Traffic Safety Guide. Teens who regularly participate in positive social projects designed to help their peers and others are less likely to engage in risky behaviors (Benton, as cited in Varenhorst, 2004). Oklahoma Safe Driving Challenge creates an empowering environment for students to share this important, life-saving traffic safety message with their peers. This competition incentivizes and rewards them by creating a robust competitive platform to entice them to share the message: WIN, save lives, and reduce injuries!

The Challenge

OklahomaChallenge.org is designed as a portal to connect schools with teen traffic safety activities available in Oklahoma and across the United States. Activities range from basic activities, such as posting “Phone Down, Buckle Up” signs in school parking lots, to outreach through community events and safety awareness days. Most of these activities are FREE to the schools. If payment is needed, it is indicated on the activity information.

The Solution

The page is interrupted here by numbers from a calculation:
____________
Isomers, calculated energies in kcal/mol (electronic energies, gas phase; best shapes found; from a machine-learned potential, ±0.5 kcal/mol)

CSC(=O)F < CC(=O)SF < C=C(F)SO < CC1(F)OS1 < C/C(F)=[O+]\[S-]
0, 22, 40, 41, 56
____________

By providing teen crash rate data and a growing list of safe driving activities, the Oklahoma Safe Driving Challenge raises awareness of the need for safe driving programs, provides the tools to find crash-reduction activities, and awards points to schools for completing and submitting their activities. Winners will be announced at the appropriate student leadership organization conventions and will receive Safety Awards provided by State Farm, Oklahoma State Medical Association Foundation, and other sponsors.

-- simulation data --
<<<
Lowest calculated barriers found (gas phase, no zero-point energy; relative to separate molecules; products apart, ions in contact; closed-shell steps only; from a machine-learned potential)

C#C/C(C)=C/Cl.C#CC(N)SN
  CC1=C=CC=C([C@H](N)SN)[C@@H]1Cl   activation energy 121 ± 4 kJ/mol; ΔE -145 ± 4 kJ/mol  ([4+2] cycloaddition)
  C#CC(C)(C=C=C(N)SN)CCl   activation energy 155 ± 4 kJ/mol; ΔE -112 ± 4 kJ/mol  (addition)
  C#C[C@H](N)SN[C@H](Cl)C(C)=C=C   activation energy 213 ± 4 kJ/mol; ΔE -90 ± 4 kJ/mol  (addition)


N=C(Cl)CCl.NC1=C2CC2S1
  N=C1S[C@H]2C[C@@]12[C@](N)(Cl)CCl   activation energy -17 ± 3 kJ/mol; ΔE -281 ± 3 kJ/mol  (addition)


C/C(OC(C)N)=C1\CP1
  CC(=O)C1CP1.CC=N   activation energy 132 ± 3 kJ/mol; ΔE -13 ± 3 kJ/mol
  C[C@H](N)O[C@@]1(C)[C@@H]2CP21   activation energy 167 ± 3 kJ/mol; ΔE +1 ± 3 kJ/mol
  C[C@H](N)O[C@]1(C)[C@H]2CP21   activation energy 196 ± 3 kJ/mol; ΔE +7 ± 3 kJ/mol
  C/C(O)=C1\CP1.CC=N   activation energy 200 ± 3 kJ/mol; ΔE +69 ± 3 kJ/mol
  C=C(OC(C)N)C(C)=P   activation energy 245 ± 9 kJ/mol; ΔE -17 ± 3 kJ/mol
  C[C@H]1N[C@](C)([C@H]2CP2)O1   activation energy 289 ± 3 kJ/mol; ΔE -4 ± 3 kJ/mol


CCC=C=C(SC)C(C)=S
  C/C=C\C1=C(SC)C1(C)S   activation energy 189 ± 3 kJ/mol; ΔE +53 ± 3 kJ/mol
  C=S.CCCC#CC(C)=S   activation energy 195 ± 3 kJ/mol; ΔE +115 ± 3 kJ/mol
  C=C(S)C(=C=CCC)SC   activation energy 236 ± 3 kJ/mol; ΔE +15 ± 3 kJ/mol  ([1,3] hydrogen shift)
  C#CC(SC)C(C)=S.C=C   activation energy 265 ± 3 kJ/mol; ΔE +139 ± 3 kJ/mol  (loss of ethylene)
  C/C=C\C=C(\SC)C(C)=S   activation energy 277 ± 3 kJ/mol; ΔE -55 ± 3 kJ/mol  ([1,3] hydrogen shift)
  C=C=S.CCCC#CSC   activation energy 301 ± 3 kJ/mol; ΔE +134 ± 3 kJ/mol
  C.CCC#CC(=S)C(C)=S   activation energy 332 ± 3 kJ/mol; ΔE +71 ± 3 kJ/mol  (loss of methane)


C=C1NC(C)(O)C(C)=C1O
  C=C(N)/C(O)=C(/C)C(C)=O   activation energy 183 ± 3 kJ/mol; ΔE +37 ± 3 kJ/mol
  C=C1N=C(C)C(C)=C1O.O   activation energy 206 ± 3 kJ/mol; ΔE +40 ± 3 kJ/mol  (loss of water)
  CC(=N)/C(O)=C(/C)C(C)=O   activation energy 245 ± 3 kJ/mol; ΔE +11 ± 3 kJ/mol
  C=C(NC(C)=O)/C(O)=C/C   activation energy 293 ± 3 kJ/mol; ΔE +2 ± 3 kJ/mol
  CC1=NC(C)(O)C(C)=C1O   activation energy 295 ± 3 kJ/mol; ΔE -11 ± 3 kJ/mol  ([1,3] hydrogen shift)
  C.C=C1N=C(O)C(C)=C1O   activation energy 370 ± 3 kJ/mol; ΔE +32 ± 3 kJ/mol  (loss of methane)


N=C1C=C1N=O.NC1C/C1=C/O
  N=C1C=C1N(O)[C@]1(C=O)C[C@@H]1N   activation energy 7 ± 9 kJ/mol; ΔE -251 ± 9 kJ/mol  (addition)
  N=C=C(N=O)[C@H]1[C@@H](O)[C@]12C[C@@H]2N   activation energy 25 ± 9 kJ/mol; ΔE -242 ± 9 kJ/mol
  N=C1C=C1NO[C@]1(C=O)C[C@H]1N   activation energy 42 ± 9 kJ/mol; ΔE -230 ± 9 kJ/mol  (addition)
  N=C1C=C1N(O)C(O)C1=C(N)C1   activation energy 100 ± 9 kJ/mol; ΔE -163 ± 9 kJ/mol  (addition)


C[C@]12C[C@@H]1CCC(P)=C2N
  C=CC/C(C)=C(\N)C(=C)P   activation energy 154 ± 3 kJ/mol; ΔE -65 ± 3 kJ/mol


CC(N)(O)C#CP
  CC(=O)C#CP.N   activation energy 171 ± 2 kJ/mol; ΔE +28 ± 2 kJ/mol  (loss of ammonia)
  CC([NH3+])(O)C#C[PH-]   activation energy 185 ± 2 kJ/mol; ΔE +143 ± 2 kJ/mol  ([1,5] hydrogen shift)
  C#CP.CC(N)=O   activation energy 213 ± 2 kJ/mol; ΔE -7 ± 2 kJ/mol
  CC(=N)C#CP.O   activation energy 229 ± 2 kJ/mol; ΔE +36 ± 2 kJ/mol  (loss of water)
  CC1(O)[C-]=C(P)[NH2+]1   activation energy 240 ± 2 kJ/mol; ΔE +219 ± 2 kJ/mol  (ring closure (ring of 4))
  C=C(N)C#CP.O   activation energy 245 ± 2 kJ/mol; ΔE +51 ± 2 kJ/mol  (loss of water)
  CC(N)=C=C(O)P   activation energy 256 ± 2 kJ/mol; ΔE +10 ± 2 kJ/mol  ([1,3] shift of a group)
>>>
(end of the data)

How it Works

Step One: Activate Your School
Register your school by completing the activation activity.

Step Two: Complete Your Activities
You can choose from and add to the activity choices on our site, and you can complete them to earn points for your chapter.

If you don’t see an activity you want to do or have done, you can submit under the GO ABOVE & BEYOND activity and fully complete the point submission form. Be sure to consult the rubric and include the audience reached when describing your new activity to obtain the most points.

Step Three: Submit Points
Submit pictures from your activity and tell us about it. Work your way to the top of the online Leaderboard. Schools that reach 3,000 points or more will be awarded a “Lifesaver” traffic safety award.

Awards and Points

“Traffic Safety Rookie” level - 100 Points
Schools reach the “Traffic Safety Rookie” level by completing the initial activities, which total 100 points. Schools that complete 100 points through “Rookie” level activities will be recognized on the virtual leaderboard. Schools participating for a consecutive year will have to resubmit photos of activities to receive points.

“Traffic Safety Advocate” level - 1,300 Points
Schools reach the “Traffic Safety Advocate” level by achieving 1,300 points or more by engaging partners in traffic safety awareness activities by enlisting the help of parents, teachers, media, and local law enforcement in interactive, safe driving activities. Schools will be recognized by a virtual leaderboard.

“Traffic Safety Lifesaver” level - 3,000 Points
Schools reach the “Traffic Safety Lifesaver” level by achieving 3,000 points or more. The “Lifesaver” level activities allow students to engage their community and neighboring schools by hosting a regional event. Schools will be recognized through the virtual leaderboard and awards given by the Oklahoma Highway Safety office at the end of each year.

Win $$$ for your organization!

Each year in the spring, we wrap up the challenge and announce the winners. Cash prizes will be awarded to 1st, 2nd, and 3rd place winners! Some years, a Wildcard Challenge winner will also be announced.